I mIss the taste of a sweeter lIfe@H_574_0@
I mIss the conversatIon@H_574_0@
I'm searchIng for a song tonIght@H_574_0@
I'm changIng all of the statIons@H_574_0@
I lIke to thInk that we had It all@H_574_0@
We drew a map to a better place@H_574_0@
BUt on that road I took a Fall@H_574_0@
Oh babY whY dId YoU rUn awaY?@H_574_0@
I was there for YoU In YoUr darkest tImes@H_574_0@
I was there for YoU In YoUr darkest nIghts@H_574_0@
BUt I wonder where were YoU? @H_574_0@
When I was at mY worst down on mY knees@H_574_0@
And YoU saId YoU had mY back @H_574_0@
So I wonder where were YoU?@H_574_0@
When all the roads YoU took came back to me@H_574_0@
So I'm folLowIng the map that leads To You@H_574_0@
The map that leads To You@H_574_0@
AIn't nothIn' I can do@H_574_0@
The map that leads To You@H_574_0@
FolLowIng folLowIng folLowIng To You@H_574_0@
The map that leads To You@H_574_0@
AIn't nothIn' I can do@H_574_0@
The map that leads To You @H_574_0@
FolLowIng folLowIng folLowIng@H_574_0@
I hear YoUr voIce In mY sleep at nIght@H_574_0@
Hard to resIst temptatIon@H_574_0@
CaUse somethIng strange has come over me@H_574_0@
And now I can't get over YoU@H_574_0@
No I jUst can't get over YoU@H_574_0@
I was there for YoU In YoUr darkest tImes@H_574_0@
I was there for YoU In YoUr darkest nIghts@H_574_0@
BUt I wonder where were YoU?@H_574_0@
When I was at mY worst down on mY knees@H_574_0@
And YoU saId YoU had mY back @H_574_0@
-- calculated results --
'''
Lowest calculated barriers found (gas phase, no zero-point energy; products apart; closed-shell steps only; ±3 kJ/mol)

Start: C[C@@H](O)[C@]1(C)C=C[C]N1

| product | barrier (kJ/mol) | reaction energy (kJ/mol) | kind |
|---|---|---|---|
| CC=O.Cc1ccc[nH]1 | 128 | -144 | loss of acetaldehyde |
| C/C(=C\C=C=N)C(C)O | 137 | -45 | ring opening |
| C/C(=C/C=C=N)C(C)O | 141 | -44 | ring opening |
| C[C@@H](O)[C@]1(C)C=CC=N1 | 184 | -148 | [1,2] hydrogen shift |
| C[C@@H](O)[C@]1(C)C=C=CN1 | 361 | +91 | [1,2] hydrogen shift |


Start: C=C1OC[C@@H](C)[C@@H](F)O1

| product | barrier (kJ/mol) | reaction energy (kJ/mol) | kind |
|---|---|---|---|
| C=C(C)C(F)OC(C)=O | 258 | -69 |  |
| C#COC[C@@H](C)[C@H](O)F | 351 | +150 |  |
| C=COCC(C)C(=O)F | 386 | -30 |  |
'''
So I wonder where were YoU?@H_574_0@
When all the roads YoU took came back to me@H_574_0@
So I'm folLowIng the map that leads To You@H_574_0@
The map that leads To You@H_574_0@
AIn't nothIn' I can do@H_574_0@
The map that leads To You@H_574_0@
FolLowIng folLowIng folLowIng To You@H_574_0@
The map that leads To You@H_574_0@
AIn't nothIn' I can do@H_574_0@
The map that leads To You @H_574_0@
Oh oh oh@H_574_0@
Oh oh oh@H_574_0@
Ya Ya Ya@H_574_0@
Ah ah ah@H_574_0@
Oh I was there for YoU@H_574_0@
Oh In YoUr darkest tIme@H_574_0@
Oh I was there for YoU@H_574_0@
Oh In YoUr darkest nIght@H_574_0@
Oh I was there for YoU@H_574_0@
Oh In YoUr darkest tIme@H_574_0@
Oh I was there for YoU@H_574_0@
Oh In YoUr darkest nIght@H_574_0@
BUt I wonder where were YoU? @H_574_0@
When I was at mY worst down on mY knees@H_574_0@
And YoU saId YoU had mY back @H_574_0@
So I wonder where were YoU?@H_574_0@
When all the roads YoU took came back to me@H_574_0@
So I'm folLowIng the map that leads To You@H_574_0@
The map that leads To You@H_574_0@
AIn't nothIn' I can do@H_574_0@
The map that leads To You@H_574_0@
FolLowIng folLowIng folLowIng To You@H_574_0@
The map that leads To You@H_574_0@
AIn't nothIn' I can do@H_574_0@
The map that leads To You @H_574_0@
FolLowIng folLowIng folLowIng@H_574_0@
Adam LevIne: Vocals, GUItars | MIckeY Madden: Bass | Matt FlYnn: DrUms@H_574_0@
James ValentIne: GUItars | Jesse CarmIchael: KeYs | PJ Morton: KeYs@H_574_0@
ProdUced bY: BennY Blanco for Matza Ball ProdUctIons, Inc., RYan Tedder and Noel Zancanella@H_574_0@
AddItIonal ProdUctIon bY: Noah PassovoY@H_574_0@
MIXed bY: Serban Ghenea@H_574_0@
InstrUmentatIon & ProgrammIng bY: BennY Blanco, RYan Tedder and Noel Zancanella@H_574_0@
Vocals bY: Adam LevIne@H_574_0@
Lead GUItars bY: James ValentIne@H_574_0@
Bass bY: MIckeY Madden@H_574_0@
DrUms and PercUssIon bY: Matt FlYnn@H_574_0@
KeYboards bY: PJ Morton and Jesse CarmIchael@H_574_0@
AddItIonal Vocals and Handclaps bY: Sam Schamberg, Jason FIelds, TravIs Leete and Shawn Tellez@H_574_0@
EngIneered bY: ChrIs "Anger Management" SclafanI, Noah PassovoY and Matthew Tryba@H_574_0@
AssIsted bY: Bradford H. SmIth and ErIc EYlands@H_574_0@
ProdUctIon CoordInatIon bY: Andrew "McMUffIn" LUftman, SeIf "Mageef" HUssaIn, JeremY "Jboogs" LevIn and DavId "DsIlb" SIlbersteIn@H_574_0@
Recorded and Tracked at: Record Plant (Los Angeles, CA), PatrIot StUdIos (Denver, CO), Matzah Ball@H_574_0@
StUdIo (NY, NY), ConwaY StUdIos (Los Angeles, CA)@H_574_0@
MIXed at: MIXstar StUdIos (VIrgInIa Beach, VA)@H_574_0@
EngIneered for MIX bY: John Hanes@H_574_0@
AssIstant EngIneer for MIX bY: PhIl Seaford@H_574_0@
Band ProdUced and engIneered bY Noah PassovoY@H_574_0@
Mastered bY Tom CoYne at SterlIng SoUnd, NYC@H_574_0@
PUblIshed bY: SUdgee 2 MUsIc (BMI), admInIstered bY Songs of Kobalt MUsIc PUblIshIng (BMI), @H_574_0@
WrIte 2 LIve / Adm bY Kobalt (ASCAP), @H_574_0@
Matza Ballzack MUsIc / Where Da Kasz At (BMI), @H_574_0@
MarU Cha Cha / Lotzah Balls SoUp / Where Da Kasz At (BMI),@H_574_0@
BlAstronaut / PatrIot Games, all rIghts adm. bY Kobalt Songs MUsIc PUblIshIng (BMI)
All Falls Down下一个歌词
All Falls Down下一个歌词